# Material
Calculated relative energies of isomers, kcal/mol (gas phase, no zero-point energy; best shapes found; ±0.7 kcal/mol)

CO/C(C)=C\C=N  0
CO/C(C)=C/C=N  0
COC1(C)C=CN1  18

C[C@H](S)C[C@@](C)(N=N)OC=O  0
C/C(CC(C)S)=N/NOC=O  26
C[C@H]([S-])C[C@@](C)([NH+]=N)OC=O  26

C[C@H]1N[C@@](C)(CF)[C@H](C)O1  0
C=CN[C@@](C)(CF)[C@H](C)O  15
C=CO[C@@H](C)[C@@](C)(N)CF  17

CCCB=O  0
CC(C)B=O  1
C=CCBO  22
CC1CB1O  39

O/[NH+]=C\Cc1ccncc1  0
[OH2+]/N=C\Cc1ccncc1  22
O/N=C\CC1=CC=[N+]=CC1  25

C=C(/C=N/CC=O)C(F)CS  0
O=CCC[C@]1([C@@H](F)CS)C=N1  18
C=CO/N=C/[C@H]1CSC[C@H]1F  21
C=CON/C=C1\CSCC1F  34
C=CO/N=C/C(=C)C(F)CS  37

* * *

Loss of hydrogen fluoride, calculated barrier and reaction energy (gas phase, no zero-point energy; products apart, ions in contact; closed-shell steps only; from a machine-learned potential)

barrier, reaction energy in kJ/mol
- CC[C@H]([C@@H](C)F)[C@@](N)(O)F → C/C=C(\CC)C(N)(O)F.F: 261 ± 3, 60 ± 3
- C=C(CNO)C(C)(F)NS → C=C(CNO)/C(C)=[NH+]/[S-].F: 132 ± 3, 43 ± 3
- CC/C=C(\C)[C@H](F)[C@@H](C)Cl → CC/C=C(C)/C=C(/C)Cl.F: 263 ± 3, 51 ± 3
- C=C1[C@H](C)SC=C(C)[C@]1(C)F → C=C1C(=C)C(C)SC=C1C.F: 226 ± 3, 39 ± 3
- C=C(OC)[C@]1(F)CC[C@H]1N → C=C(OC)C1=CCC1N.F: 266 ± 3, 89 ± 3
- CC(CCl)C/C=C(\O)CF → C=C(O)/C=C\C(C)CCl.F: 322 ± 3, 45 ± 3
- N[C@H]1C[C@H]2C[C@@]2(F)S1 → F.NC1CC2=C(C2)S1: 331 ± 2, 204 ± 2
- CCCCC(C)(O)F → CCCCC(C)=O.F: 172 ± 2, 39 ± 2
- CCC(=O)N(C)CF → CN1CCCC1=O.F: 314 ± 2, -20 ± 2
- OC/C(=N\[OH2+])OC(F)(F)F → F.OC/C(=N\O)[O+]=C(F)F: 260 ± 3, 109 ± 3
- C=CC(F)(/C=C/O)ONCN → C=CC(=C=CO)ONCN.F: 241 ± 3, 116 ± 3
- C=CC([Se]C)C(F)(F)F → C=CC([Se]C)=C(F)F.F: 309 ± 3, 112 ± 3
- NCC1=C(Br)CCC1F → F.NCC1=C(Br)CC=C1: 224 ± 3, 50 ± 3
- B/C(C#CCl)=C(/O)F → BC(=C=O)C#CCl.F: 219 ± 2, 23 ± 2
- NC1(F)CCCCC1=S → F.NC1=CCCCC1=S: 179 ± 3, 42 ± 3
- N#Cc1ccc(C/C(=N/[OH2+])C(F)F)cc1 → F.N#Cc1ccc(C/C(=C/F)N=[OH+])cc1: 92 ± 4, 58 ± 4
- C/C(F)=N/[OH2+] → CC#[N+]O.F: 102 ± 1, -15 ± 1
- C=C[C@H](C(=O)F)[C@@H](N)O → C=CC(=C=O)C(N)O.F: 245 ± 3, 116 ± 3
- C=CC(CF)[Se]C → C=CC(=C)[Se]C.F: 266 ± 2, 40 ± 2
- [OH2+]/N=C(/Cc1ccc(F)cc1)C(F)(F)F → F.[OH+]=NC(Cc1ccc(F)cc1)=C(F)F: 77 ± 4, 46 ± 4
- N[C@H]1C[C@H]2C[C@@]2(F)S1 → F.N[C@H]1C[C@H]2C=C2S1: 357 ± 3, 198 ± 2
- NC/C(=N/[OH2+])C(F)(F)F → F.NCC(N=[OH+])=C(F)F: 76 ± 3, 41 ± 3
- C[C@]12O[C@H]1OC[C@]2(F)Br → C[C@]12O[C@H]1OC=C2Br.F: 305 ± 3, 54 ± 3
- CC/C(C)=C(\F)CO → CCC(C)=C=CO.F: 325 ± 2, 95 ± 2

* * *

Calculated start, saddle point and product (gas phase, electronic energies; ±0.03 eV)

C[C@]1(F)ON[C@@](O)(Br)O1 → Br.CC1(F)ONC(=O)O1 (loss of hydrogen bromide)

Start (Å)
C 0.01 0.52 -2.00
C 0.51 0.22 -0.62
F 1.74 0.79 -0.43
O 0.60 -1.14 -0.39
N 0.57 -1.27 1.04
C -0.37 -0.24 1.40
O -1.62 -0.76 1.53
Br 0.21 0.58 3.08
O -0.33 0.73 0.38
H 0.72 0.12 -2.72
H -0.07 1.60 -2.12
H -0.96 0.05 -2.14
H 1.49 -0.98 1.35
H -2.25 -0.04 1.55

Saddle point (Å), 0.70 eV above the start
C 0.20 0.60 -2.12
C 0.45 0.34 -0.68
F 1.50 1.05 -0.24
O 0.66 -1.03 -0.41
N -0.16 -1.35 0.68
C -0.79 -0.22 1.06
O -1.79 -0.17 1.88
Br 0.76 0.24 3.15
O -0.66 0.70 0.14
H 1.06 0.26 -2.69
H 0.07 1.67 -2.27
H -0.69 0.06 -2.44
H 0.39 -1.80 1.42
H -1.36 -0.11 2.78

Product (Å), -0.47 eV from the start
C -0.00 0.44 -2.40
C 0.23 0.39 -0.92
F 1.22 1.27 -0.57
O 0.59 -0.89 -0.51
N 0.03 -1.04 0.79
C -0.84 0.02 0.98
O -1.48 0.27 1.96
Br 0.69 -0.84 4.24
O -0.90 0.73 -0.18
H 0.91 0.15 -2.90
H -0.26 1.46 -2.68
H -0.81 -0.24 -2.66
H 0.75 -1.13 1.49
H -0.48 -0.33 3.59

# Request
How many lines further up contain "CSCC1F"?

# Reply
1

The United States of America is full of idiots and stoners. We may very well be doomed. 49 percent of Americans have said they are not concerned about loosing their jobs due to the current economic downturn. To not be concerned about your livelihood in the current economic developments and direction, you either are an idiot or stoned.
According to the media polls, (and if you believe those you are an idiot or a stoner) Barack Obama, the Arab candidate for President posing as African-American, with absolutely nothing to qualify him for the job except he frequently utters the word "change" (a word frequently heard in baby nurseries when one of them has excreted a load of crap), anyway, is leading the polls. Only idiots or stoners would support such a candidate, and in light of the economy, give the goofball One hundred and fifty million dollars in September alone, to use for campaign expenses. (to sell more lies of "change")
We let our government spend billions of dollars battling the drug cartels from Central and South America, meanwhile back at the ranch the market they are selling to are the people living the next street over from us; the ones that break into your house and steal your stuff. If our stoner neighbors didn't buy the drugs, the cartels would have no business, no power, and pose no threat to anyone. The problem isn't in Honduras, it's just down the street.
Some Americans woke up long enough to quit using as much oil product as they could. The Arabs, (distant relatives of Barack Obama and like him a child of Islam) are now alarmed at the lower price of oil and are planning to quickly cut back production to drive up the price. If Americans were smart, we would cut back our use even further, and accelerate the production of alternative fuels, and ways of doing things so that Arab oil isn't needed at all. But we won't. I predict that with lowering prices, the majority of Americans will act like idiots and stoners and go on another oil binge, driving the prices even higher, so that the Arabs can make even more money by selling us less oil.
These idiots and stoners are the same ones that call a woman who gets pregnant and decides that she doesn't want to be a mother, pro-choice, and call a man who gets a woman pregnant and decides that he doesn't want to be a father, a deadbeat dad.
Sooner or later someone is going to pull that great toilet lever in the sky and flush this whole thing away, then all the good people and all the idiots and stoners will all go down the great American sewer. That used to be the Hudson river, but now I understand the Mississippi has taken it's place. When that happens, I hope I drift off to the Dominican Republic or some similar place that still has a little unspoiled natural beauty. (I wonder how long it takes to drift to New Zealand)
I haven't blogged in a while because frankly, I've been busy. I work in neighborhoods full of iditots and stoners. I'm worried about my job in the economic quagmire we're plunging further into. I spend a lot of time figuring out how to NOT make trips in my car, and I worry a lot about what's going to happen when the American idiots and stoners elect a radical socialist Arab, posing as an African-American. Yeah, I'm one of those gun and Bible clingers, and I'm begining to wonder if I should be buying up ammo to protect myself from the idiots and stoners, after their bubble bursts.
For the first time in my life, I'm spending time thinking about how I will protect my self and loved ones from the idiots and stoners. They are not smart so it doesn't take much, but now, there's becoming a lot more of them, and that's worrisome.
Posted by Dread who has the nose snots really bad this morning, or otherwise would be too busy to spend time at the keyboard.